
Celebrating Free Speech Week Through the Lens of the Film and Television Industry

October 20, 2014

This week I have the privilege of serving as the Chairman of Free Speech Week, an annual celebration reminding all of us that most of the freedoms we enjoy as Americans stem from that first one enumerated in the Bill of Rights. Without free speech, we can never truly pursue the life, liberty, and happiness that Thomas Jefferson so famously laid out in the Declaration of Independence.

As Chairman and CEO of the Motion Picture Association of America, I am proud to be part of an industry that is both a beneficiary of and a champion for the First Amendment and freedom of speech. Not only do the stories we tell entertain audiences; they expand culture, educate and inform, and advance debates on important societal issues, constantly challenging us, as a people, to do better. Take, for instance, the many powerful and unvarnished stories bringing to light many of our nation’s flaws. Through films like “Do the Right Thing,” “Guess Who’s Coming to Dinner,” “A Gentleman’s Agreement,” and “12 Years a Slave” we have openly confronted issues of racial prejudice. “Philadelphia” and “Dallas Buyers Club” have both taken the issue of AIDS head-on; “All the President’s Men” was a powerful look at corruption within our government; and “The People vs. Larry Flynt” examined the right to freedom of speech itself.

The movies and television shows we create also often serve as de facto U.S. ambassadors to the world. For many people, their first exposure to our nation has come through watching a film or television show. With themes of free expression and America as a land of opportunity, these films and TV shows have played at least a small role in the decision of many to seek our shores. And, even for those who do not chose to come to the Unites States, these same themes can be an inspiration to fight for more opportunity and free expression within their own borders, helping spread democratic principles and respect for human rights across the globe.

As a United States Senator for nearly four decades, however, my passion for protecting this basic American freedom goes far beyond the work of America’s film and television industry. In 2004, for example, I introduced the Free Speech Protection Act. This bill would have created a federal shield law protecting journalists from facing the terrible choice of either revealing their confidential sources or going to jail.

And when Hartford Courant photojournalist Brad Clift was detained, interrogated, charged as a spy, and tortured after traveling to Sudan in 2005 to document the plight of refugees, my staff and I were able to work with the U.S. embassy and a local Sudanese attorney to clear Brad of all charges and bring him home safely. Unfortunately, however, there are many similar stories with far sadder endings, as we are reminded all too often. Nations that do not respect free speech also tend not to respect human rights, and the fact is that free speech is vital to ensuring human rights with a free press clearly better able to report about rights violations occurring around the world.

That is why Rep. Adam Schiff, Rep. Mike Pence, and I introduced the ”Daniel Pearl Freedom of the Press Act,” which President Obama signed into law in 2010. This legislation requires the State Department, as part of its annual human rights report, to identify nations in which freedom of the press is being violated; to shed light on governments that participate in or condone such violations; and to document actions that governments have taken to preserve the safety and independence of the media as well as to ensure the prosecution of individuals responsible for attacking journalists.

The adage, “I may disagree with what you say but will defend your right to say it” is well worn for good reason. Respecting the speech of people whose views you don’t share is the best way to expose yourself to other ideas, to test your own beliefs, and to help foster democratic principles and human rights. This is a belief that underscored much of my work as a United States Senator, and it is a belief that is the foundation of the work the American film and television industry accomplishes every day. Free Speech Week is a good time to take that adage to heart, with the goal of honoring it year round.

This blog first appeared on The Huffington Post

One line below contains "C/N=C(\C)CC1=NC1.F". Quote it in full.

=====
Calculated reactions, lowest barriers found (gas phase, no zero-point energy; products apart; ±0.6 kcal/mol)

From C=C(CO/C=C/O)C(=O)OC
1. C=C(CC(O)C=O)C(=O)OC; barrier 29 kcal/mol   ΔE = -23 kcal/mol
2. COC(=O)/C(C)=C\O/C=C/O; barrier 78 kcal/mol   ΔE = -1 kcal/mol


From C=C(CC)SNC=O
1. CC/C(C)=[S+]/N=C\[O-]; barrier 44 kcal/mol   ΔE = 15 kcal/mol
2. CCC(=S)COC=N; barrier 44 kcal/mol   ΔE = 7 kcal/mol
3. CCC(C)=S.N=C=O; barrier 58 kcal/mol   ΔE = -5 kcal/mol
4. C/C=C1\CC(O)NS1; barrier 58 kcal/mol   ΔE = 4 kcal/mol
5. C/C=C1/COCNS1; barrier 62 kcal/mol   ΔE = 16 kcal/mol
6. C/C=C1\COCNS1; barrier 63 kcal/mol   ΔE = 13 kcal/mol
7. CCC1COC=NS1; barrier 78 kcal/mol   ΔE = 0 kcal/mol

-----

Calculated reactions, lowest barriers found (gas phase, electronic energies; products apart; closed-shell steps only; from a machine-learned potential)

reaction, barrier, reaction energy (kcal/mol)
CNC(C)(F)CC1=NC1 -> CN/C(C)=C\C1=NC1.F | 32 ± 1 | 7 ± 1
CNC(C)(F)CC1=NC1 -> C=C(CC1=NC1)NC.F | 37 ± 1 | 18 ± 1
CNC(C)(F)CC1=NC1 -> C/N=C(\C)CC1=NC1.F | 37 ± 1 | 15 ± 1
CNC(C)(F)CC1=NC1 -> C/N=C(/C)CC1=NC1.F | 44 ± 1 | 16 ± 1
CNC(C)(F)CC1=NC1 -> C/N=C(/C)F.C=C1CN1 | 49 ± 1 | 25 ± 1
C=C(CO/C=C/CC(=O)O)C(F)F -> C=C(CC(C=O)CC(=O)O)C(F)F | 29 ± 1 | -19 ± 1
C=C(CO/C=C/CC(=O)O)C(F)F -> C=C(C)C(F)F.O=C=CCC(=O)O | 51 ± 1 | 2 ± 1
C=C(CO/C=C/CC(=O)O)C(F)F -> C=CCOCC(=C)C(F)F.O=C=O | 54 ± 1 | -1 ± 1
C=C(CO/C=C/CC(=O)O)C(F)F -> C=C(CO[C@@H]1C=C[C@H](O)O1)C(F)F | 72 ± 1 | 13 ± 1
C=C(CO/C=C/CC(=O)O)C(F)F -> C=C(CO/C=C/C=C=O)C(F)F.O | 76 ± 1 | 35 ± 1
C=C(CO/C=C/CC(=O)O)C(F)F -> C=C(COC/C=C/C(=O)O)C(F)F | 77 ± 1 | 0 ± 1
CC1=NNC2(NO2)O1 -> Cc1n[nH+]c(N[O-])o1 | 26 ± 1 | 1 ± 1
CC1=NNC2(NO2)O1 -> CC(=O)N=N.N=C=O | 42 ± 2 | -34 ± 1
CC1=NNC2(NO2)O1 -> Cc1n[nH]/c(=N/O)o1 | 51 ± 1 | -15 ± 1
CO[C@]1([SiH3])[C@H](C)N[C@@H](C)[C@@H]1N -> CO[C@@]1([SiH3])[C-](N)[C@H](C)[NH2+][C@H]1C | 71 ± 1 | 63 ± 1
CO[C@]1([SiH3])[C@H](C)N[C@@H](C)[C@@H]1N -> C=C[C@@]([SiH3])(OC)[C@@H](N)[C@H](C)N | 78 ± 1 | 15 ± 1
CO[C@]1([SiH3])[C@H](C)N[C@@H](C)[C@@H]1N -> C.C[C@@H]1N[C@@H](C)[C@H](N)C(=O)[SiH2]1 | 82 ± 1 | -5 ± 1
CO[C@]1([SiH3])[C@H](C)N[C@@H](C)[C@@H]1N -> CCN[C@@H](C)[C@]([SiH3])(C=N)OC | 96 ± 1 | 15 ± 1
CO[C@]1([SiH3])[C@H](C)N[C@@H](C)[C@@H]1N -> CO[C@H]([SiH3])[C@H](C)N[C@@H](C)C=N | 98 ± 1 | 13 ± 1
CO[C@]1([SiH3])[C@H](C)N[C@@H](C)[C@@H]1N -> C/C=N\[C@@H](C)[C@H](N)[C@H]([SiH3])OC | 104 ± 1 | 11 ± 1
=====

CNC(C)(F)CC1=NC1 -> C/N=C(\C)CC1=NC1.F | 37 ± 1 | 15 ± 1